Blues: Down to the roots
Let’s cut to the chase.
When we’re talking about blues amplification the apple fell a long way from the tree of its origins. Yet there’s something fundamentally organic about the sound of the blues that hasn’t been lost in translation.
That’s because the foundation of blues lies in the roots.
Just like a tree, breaks overtime spawn new saplings, fed from a lineage of ancient roots that continue to feed musicians. Inspiring them to push their limits, evolving in ways that are almost indistinguishable from their forbearers.
But once you get down in the mud you’ll notice that everything that was, still is.
The murky roots of the Mississippi Delta
To some extent, it takes a lot of imagination to tell the story of blues amplification. But what we do know is before amplification; we had the acoustic blues. A melting pot of sound, mixed up from traditional string bands, folk, Creole and Broadway theatre songs.
It’s no surprise that legends like Robert Johnson originally made their crust playing American show tunes at Juke joints. These places were wild and unruly, the name itself ‘Juke’ comes from the Gullah word ‘joog’ or ‘jug’ meaning rowdy or disorderly. So the need for louder instruments was a prerequisite. Resonators became widely used for those who could afford them. Not many of these players could.
Blues: amplified
Consider the first amplifiers these blues legends were using. Makeshift designs built by converting old radios. They were pure grit; filthy dirt that was brutality embodied.
The Orange Rocker 32 is the perfect amp to achieve that level of grime. All valve monster tone within the footprint of a self-contained stereo combo. This is an amp designed for experimentation.

Just as the pioneers had rewired and retubed army issue radios (often players would swap out the smoother 6v6s for European standard EL34s) to create roaring beasts usually resigned to closing time on a Saturday night, the Orange Rocker 32 gives you so much flexibility.
12AX7s on the front end allows you to dial the distortion all the way up to Mr Nasty while the 12AT7s give more headroom and chimey cleaner tone. Add in 4 x EL84’s at the power amp stage and the whole thing fires up when overdriven.
Now the old school blues players didn’t have luxurious stereo effects returns with separate valve output stages, but you can be sure they would have been melting heads in the process.
Some other cool features include half power mode for tinnitus-free wailing, perfect for those who don’t want to experience the deafening silence of a motor shelling during an intimate gig.
Boomtown USA
Many of the Delta players migrated northwards during the great depression, up to the Mississippi and along Highway 61 towards the big city lights of Chicago, from there, blues exploded.
Where money flows, technology grows, and with that amplifier design took off. Classics amps that today now symbolise the American sound became a common workhorse for blues musicians.
Those amps though from back in the day were dirty beasts. The players; innovators. So when it comes to getting close to those classic sounds you got to think about what was going on over there.
Amplifiers were being modded and tweaked, each one was unique, often driven by a need to keep the thing going long enough to play out the next gig. It’s said that when Keith Richards and Eric Clapton paid homage to their heroes by meeting them on American soil they were expected them to be wielding Gibsons, but in fact, they were playing Kays. A perception that comes from an ability to play the hell out of anything and make it sound badass.

The TremLord 30 is an Orange take on the classic amps that were around in the 50s. It’s quite likely that this beefed up vintage design is an accurate reflection of what was in use, opting for EL84 (nee EL34s) that break up more than the 6v6 type American tube.
What those guys wouldn’t have were contemporary FX chains that give you far more flexibility without suffering tonal loss.
Probably the single most beautiful thing to happen in modern-day amplifier design is to drop the volume but still retain the springiness of a valve amp. That means you don’t need a plethora of amps to keep you away from an anti-social behaviour order.
The Spirit of Revival
Orange, as you may know, played a role in sculpting the sound of the blues from the late 60s when Fleetwood Mac took the first Orange rig out across America. This was a big step away from those early blues players who sacrificed blood and bone to amplify their sound.
This was a wall of sound, thick with mid-ranged compression, tar-like, knurled and jagged edges reminiscent of sun-beaten highways where its origins were performed in road worker campsites. A sound that rang on endlessly as the birds picked at the carrion that laid in their wake, and which has evolved beyond comprehension, yet still is as relevant now as it was 50 years ago.
The amplifier which embodies the spirit of the British sound is the Orange AD30, our flagship all-valve amplifier.
So we’ll let the music do the talking:

== Exercise ==
Copy the lines further on exactly.

== Given ==
/*
Reactions found by calculation (gas phase, no zero-point energy; products apart; closed-shell steps only)

C/C(=C\CN)[C:1]1([NH2:2])C[NH:3]1 → C/C(=C\CN)[C:1](C[NH2:3])=[NH:2] (rearrangement): broken C1–N3, N2–H4; formed N3–H4; ΔE = -67 ± 3 kJ/mol, activation energy 183 ± 9 kJ/mol

C/[C:1](C1([NH2:3])CN1)=[CH:2]\CN → C[C@:1]1([CH2:2]CN)[C@]2(CN2)[NH:3]1 (rearrangement): broken N3–H4; formed C1–N3, C2–H4; ΔE = 73 ± 3 kJ/mol, activation energy 315 ± 3 kJ/mol

C/[C:1](C1(N)CN1)=[CH:2]\C[NH2:3] → C[C@@H:1]([C@@]1(N)CN1)[C@H:2]1C[NH:3]1 (rearrangement): broken N3–H4; formed C1–H4, C2–N3; ΔE = 39 ± 3 kJ/mol, activation energy 333 ± 3 kJ/mol

C/C(=C\CN)[C:1]1([NH2:2])N[CH2:3]1 → C/C(=C\CN)[C:1](N[CH3:3])=[NH:2] (rearrangement): broken C1–C3, N2–H4; formed C3–H4; ΔE = -93 ± 3 kJ/mol, activation energy 354 ± 3 kJ/mol

C/[C:1](=C\CN)[C:2]1(N)C[NH:3]1 → C/[CH:1]=C\CN.N[C:2]1=[N:3]C1 (fragmentation): broken C1–C2, N3–H4; formed C1–H4; ΔE = 102 ± 3 kJ/mol, activation energy 425 ± 3 kJ/mol


CO[C@@H](CBr)[C@@H](N)C(O[CH3:2])=[CH2:1] → CO[C@@H](CBr)[C@@H](N)/C(=[O+]/[CH2-:2])[CH3:1] ([1,4] hydrogen shift): broken C2–H3; formed C1–H3; ΔE = 196 ± 3 kJ/mol, activation energy 260 ± 3 kJ/mol

C=[C:1]([C@H](N)[C@H](CBr)OC)[O:2][CH3:3] → C=[CH:1][C@H](N)[C@H](CBr)OC.[O:2]=[CH2:3] (loss of formaldehyde): broken C1–O2, C3–H4; formed C1–H4; ΔE = 73 ± 3 kJ/mol, activation energy 433 ± 3 kJ/mol

* * *

Calculated reactions (electronic energies, gas phase; relative to separate molecules; closed-shell steps only; machine-learned potential, ±0.02 eV)

N=CPCN.OCCP
* NCPCNPCCO, barrier 2.12 eV

* * *

CC[SiH](C)CO
* CC[Si]1(C)CO1.[H][H], barrier 2.68 eV
* CC[Si](C)(C)O, barrier 2.69 eV
* C.CC[SiH]1CO1, barrier 2.85 eV
* CC[SiH](O)CC, barrier 2.91 eV
* CC.C[SiH]1CO1, barrier 2.94 eV
* C=[Si](C)CC.O, barrier 3.19 eV
* CC[SiH](C)C=O.[H][H], barrier 4.04 eV

* * *

BC1(CNC)COCC1(C)C
* BCNCC1COCC1(C)C, barrier 2.04 eV

* * *

C#CNSCS
* C=C=N.S=CS, barrier 1.44 eV
* C=C1NSCS1, barrier 1.46 eV
* [C]1CSCSN1, barrier 1.56 eV
* C#CNS.C=S, barrier 1.88 eV

* * *

CNC(NC)[SiH2]O
* CN[C@@H]1N(C)[Si@H]1O.[H][H], barrier 3.09 eV
* CNC(=[SiH2])NC.O, barrier 3.57 eV

* * *

CC1COCN1O
* CC1COC[NH+]1[O-], barrier 2.13 eV
* CC1COC=N1.O, barrier 2.45 eV
* CC1=NCOC1.O, barrier 2.51 eV
* C[C@@H]1CO[C@H](O)N1, barrier 2.99 eV
* CN1COCC1O, barrier 3.79 eV
* C=C(C)N(O)CO, barrier 3.86 eV
* CC(O)N1COC1, barrier 4.04 eV
* CCCOCN=O, barrier 4.54 eV
*/

== Solution ==
Reactions found by calculation (gas phase, no zero-point energy; products apart; closed-shell steps only)

C/C(=C\CN)[C:1]1([NH2:2])C[NH:3]1 → C/C(=C\CN)[C:1](C[NH2:3])=[NH:2] (rearrangement): broken C1–N3, N2–H4; formed N3–H4; ΔE = -67 ± 3 kJ/mol, activation energy 183 ± 9 kJ/mol

C/[C:1](C1([NH2:3])CN1)=[CH:2]\CN → C[C@:1]1([CH2:2]CN)[C@]2(CN2)[NH:3]1 (rearrangement): broken N3–H4; formed C1–N3, C2–H4; ΔE = 73 ± 3 kJ/mol, activation energy 315 ± 3 kJ/mol

C/[C:1](C1(N)CN1)=[CH:2]\C[NH2:3] → C[C@@H:1]([C@@]1(N)CN1)[C@H:2]1C[NH:3]1 (rearrangement): broken N3–H4; formed C1–H4, C2–N3; ΔE = 39 ± 3 kJ/mol, activation energy 333 ± 3 kJ/mol

C/C(=C\CN)[C:1]1([NH2:2])N[CH2:3]1 → C/C(=C\CN)[C:1](N[CH3:3])=[NH:2] (rearrangement): broken C1–C3, N2–H4; formed C3–H4; ΔE = -93 ± 3 kJ/mol, activation energy 354 ± 3 kJ/mol

C/[C:1](=C\CN)[C:2]1(N)C[NH:3]1 → C/[CH:1]=C\CN.N[C:2]1=[N:3]C1 (fragmentation): broken C1–C2, N3–H4; formed C1–H4; ΔE = 102 ± 3 kJ/mol, activation energy 425 ± 3 kJ/mol


CO[C@@H](CBr)[C@@H](N)C(O[CH3:2])=[CH2:1] → CO[C@@H](CBr)[C@@H](N)/C(=[O+]/[CH2-:2])[CH3:1] ([1,4] hydrogen shift): broken C2–H3; formed C1–H3; ΔE = 196 ± 3 kJ/mol, activation energy 260 ± 3 kJ/mol

C=[C:1]([C@H](N)[C@H](CBr)OC)[O:2][CH3:3] → C=[CH:1][C@H](N)[C@H](CBr)OC.[O:2]=[CH2:3] (loss of formaldehyde): broken C1–O2, C3–H4; formed C1–H4; ΔE = 73 ± 3 kJ/mol, activation energy 433 ± 3 kJ/mol

* * *

Calculated reactions (electronic energies, gas phase; relative to separate molecules; closed-shell steps only; machine-learned potential, ±0.02 eV)

N=CPCN.OCCP
* NCPCNPCCO, barrier 2.12 eV

* * *

CC[SiH](C)CO
* CC[Si]1(C)CO1.[H][H], barrier 2.68 eV
* CC[Si](C)(C)O, barrier 2.69 eV
* C.CC[SiH]1CO1, barrier 2.85 eV
* CC[SiH](O)CC, barrier 2.91 eV
* CC.C[SiH]1CO1, barrier 2.94 eV
* C=[Si](C)CC.O, barrier 3.19 eV
* CC[SiH](C)C=O.[H][H], barrier 4.04 eV

* * *

BC1(CNC)COCC1(C)C
* BCNCC1COCC1(C)C, barrier 2.04 eV

* * *

C#CNSCS
* C=C=N.S=CS, barrier 1.44 eV
* C=C1NSCS1, barrier 1.46 eV
* [C]1CSCSN1, barrier 1.56 eV
* C#CNS.C=S, barrier 1.88 eV

* * *

CNC(NC)[SiH2]O
* CN[C@@H]1N(C)[Si@H]1O.[H][H], barrier 3.09 eV
* CNC(=[SiH2])NC.O, barrier 3.57 eV

* * *

CC1COCN1O
* CC1COC[NH+]1[O-], barrier 2.13 eV
* CC1COC=N1.O, barrier 2.45 eV
* CC1=NCOC1.O, barrier 2.51 eV
* C[C@@H]1CO[C@H](O)N1, barrier 2.99 eV
* CN1COCC1O, barrier 3.79 eV
* C=C(C)N(O)CO, barrier 3.86 eV
* CC(O)N1COC1, barrier 4.04 eV
* CCCOCN=O, barrier 4.54 eV